TikTok isn’t for hilarious skits and dancing teens anymore. Now, if you open your TikTok app, you will find lots of content that aim to educate, tell stories, and express one’s opinions – and some do it by doing a duet with another TikTok user. But how did it become possible for someone to talk while someone else is talking?
Next comes simulation data. The article continues afterwards.
Calculated reaction path (gas phase, electronic energies; from a machine-learned potential, ±1.2 kJ/mol)

C=CC1C=C(C)C1 → C=C/C=C/C(=C)C (ring opening)

Start (Å)
C 2.364 1.170 0.254
C 2.015 -0.085 0.539
C 0.625 -0.528 0.851
C -0.492 0.490 0.771
C -1.139 -0.139 -0.221
C -2.392 0.107 -0.979
C -0.128 -1.261 -0.320
H 1.631 1.966 0.248
H 3.386 1.430 0.019
H 2.775 -0.859 0.533
H 0.620 -1.123 1.768
H -0.692 1.396 1.328
H -3.074 -0.739 -0.883
H -2.182 0.230 -2.043
H -2.899 1.001 -0.622
H -0.503 -2.257 -0.076
H 0.438 -1.303 -1.250

Saddle point (Å), 126 kJ/mol above the start
C 2.581 1.145 0.289
C 2.146 0.018 0.874
C 0.757 -0.403 0.821
C -0.328 0.495 0.516
C -1.152 -0.191 -0.329
C -2.605 0.005 -0.618
C -0.342 -1.261 -0.836
H 1.904 1.768 -0.281
H 3.612 1.460 0.365
H 2.850 -0.616 1.399
H 0.501 -1.313 1.343
H -0.412 1.514 0.879
H -3.166 -0.890 -0.342
H -2.784 0.183 -1.677
H -3.007 0.842 -0.051
H -0.755 -2.246 -1.042
H 0.549 -1.013 -1.393

Product (Å), -36 kJ/mol from the start
C 2.541 1.771 0.378
C 2.222 0.618 0.975
C 1.119 -0.257 0.577
C -0.024 0.167 0.015
C -1.122 -0.703 -0.426
C -2.501 -0.113 -0.334
C -0.913 -1.937 -0.899
H 2.004 2.125 -0.492
H 3.356 2.379 0.742
H 2.825 0.282 1.810
H 1.234 -1.315 0.788
H -0.185 1.236 -0.088
H -3.252 -0.806 -0.704
H -2.560 0.806 -0.918
H -2.743 0.146 0.698
H -1.739 -2.567 -1.197
H 0.087 -2.335 -1.008

Bond lengths, start to saddle to product (Å; atoms in order): C3-C7 1.57, 2.17, 3.02

-----

Calculated reactions, lowest barriers found (gas phase, electronic energies; products apart)

From FC(=C=S)C1=NC1
1. N#C/C(F)=C1\CS1; activation energy 113 ± 2 kJ/mol   reaction energy -159 ± 2 kJ/mol
2. FC(=C=S)C1=CN1; activation energy 261 ± 2 kJ/mol   reaction energy +138 ± 2 kJ/mol
3. F/C([C]S)=C1C=N/1; activation energy 263 ± 3 kJ/mol   reaction energy +160 ± 2 kJ/mol
4. [C-]#[N+]CC(F)=C=S; activation energy 276 ± 2 kJ/mol   reaction energy -58 ± 2 kJ/mol
5. F/C(C=S)=C1C=N/1; activation energy 283 ± 2 kJ/mol   reaction energy +4 ± 2 kJ/mol
6. FCN=C=C=C=S; activation energy 309 ± 2 kJ/mol   reaction energy -118 ± 2 kJ/mol


From NCCOP(=O)(O)O
1. OP1(O)(O)NCCO1; activation energy 130 ± 2 kJ/mol   reaction energy +30 ± 2 kJ/mol
2. NCC[OH+]P(=O)([O-])O; activation energy 182 ± 2 kJ/mol   reaction energy +123 ± 2 kJ/mol
3. NCCOP(=O)([O-])[OH2+]; activation energy 194 ± 2 kJ/mol   reaction energy +134 ± 2 kJ/mol
4. C=CN.O=P(O)(O)O; activation energy 195 ± 2 kJ/mol   reaction energy +41 ± 2 kJ/mol
5. C=N.COP(=O)(O)O; activation energy 464 ± 2 kJ/mol   reaction energy +101 ± 2 kJ/mol


From O=CCOP(=O)(O)O
1. O=P1(O)OCC(O)O1; activation energy 111 ± 2 kJ/mol   reaction energy +3 ± 2 kJ/mol
2. O=P(O)(O)O/C=C\O; activation energy 154 ± 2 kJ/mol   reaction energy +26 ± 2 kJ/mol
3. O=CC[OH+]P(=O)([O-])O; activation energy 192 ± 2 kJ/mol   reaction energy +127 ± 2 kJ/mol
4. OP1(O)(O)OC=CO1; activation energy 218 ± 3 kJ/mol   reaction energy +62 ± 2 kJ/mol
5. O=C1COP1(O)(O)O; activation energy 268 ± 3 kJ/mol   reaction energy +157 ± 2 kJ/mol
6. O=C1CO[PH](O)(O)O1; activation energy 286 ± 3 kJ/mol   reaction energy +81 ± 2 kJ/mol


From O=P(O)(O)OCC1CO1
1. O=P1(O)OCC(CO)O1; activation energy 219 ± 3 kJ/mol   reaction energy -64 ± 3 kJ/mol
2. O=P1(O)OCC(O)CO1; activation energy 226 ± 3 kJ/mol   reaction energy -72 ± 3 kJ/mol
3. CC(=O)COP(=O)(O)O; activation energy 255 ± 9 kJ/mol   reaction energy -119 ± 3 kJ/mol
4. O=CCCOP(=O)(O)O; activation energy 263 ± 9 kJ/mol   reaction energy -95 ± 3 kJ/mol
If you tap the + icon on TikTok, you won’t find any button that will enable or disable your microphone because TikTok requires all users to grant them access to it before they can start filming. But if you “duet” with another TikTok video, you will find the microphone button on the right side of the screen, and you need to tap it.
TikTok is popular for being a good source of entertaining and educational content because almost all the videos you will come across as you scroll through your feed are scroll-stopping. If you are or want to be a provider of valuable or humorous content, you may be wondering how to use your microphone on TikTok.
But how to use a microphone on TikTok? This article will cover all you need to know about that.
How To Use Microphone on TikTok
The piece is interrupted here by a data listing:
Computed reactions and their energies (electronic energies, gas phase; products apart; closed-shell steps only; from a machine-learned potential, ±2 kJ/mol)

C/C=C(\C)NCOC

| product | reaction energy (kJ/mol) | kind |
|---|---|---|
| CC/C(C)=N/COC | -10 | [1,3] hydrogen shift |
| C/C=C(\C)NC.C=O | +55 | loss of formaldehyde |
| [CH2-]/C(=C\C)[NH2+]COC | +255 | [1,3] hydrogen shift |


C=C1[C@H](C)[C@H](C)CC[C@H]1N

| product | reaction energy (kJ/mol) | kind |
|---|---|---|
| C[C@@H]1[C@H](C)CCC(=N)[C@H]1C | -32 |  |
| C=C(C=N)[C@H](C)[C@H](C)CC | +61 |  |

-----

Loss of formaldehyde, calculated reaction energy (gas phase, electronic energies; products apart; closed-shell steps only; ±0.6 kcal/mol)

reaction energy in kcal/mol
C=CN(C=O)CO>>C/C=N/C=O.C=O  +25.4
N=C=C=C(O)COCO>>C=O.N=C=C=C(O)CO  +14.6
C=N[C@H](CO)C[C@H](C)F>>C/N=C/CC(C)F.C=O  +18.8
C[C@H]1CCC[C@@H](SCO)C1>>C=O.C[C@H]1CCC[C@@H](S)C1  +19.0
C=CN(C=O)CO>>C=C/N=C\O.C=O  +32.8
OCON/C(F)=N\O>>C=O.O/N=C(/F)NO  +16.4
N=C=C(CO)C(N)N>>C=O.N=C=CC(N)N  +22.2
CC(F)(CO)CF>>C=O.CC(F)CF  +22.4
(end of the data)
TikTok was originally only for those residing in China, but it eventually became global when it merged with Musical.ly. It was a short-form video-sharing platform that emerged before TikTok did. TikTok is known for the dance steps that users choreograph, but it can also be used for other purposes.
Whether you are an individual who wants to share some good stuff on TikTok or a brand that wants to use the platform to build an audience or promote yourself, no one’s stopping you from doing that because TikTok is a platform for everyone. Just make sure that you don’t violate their Terms of Service.
You want to do a duet with someone. Now, how can you use your microphone on TikTok?
Make sure to read TikTok’s Terms of Service before you do anything. You can find the Terms of Service on this page.
Step #1: Make Sure the Microphone Is Ready
By ready, I mean that if you use an external microphone, ensure it is connected to the device where the TikTok app is installed. And if you will use your device’s built-in microphone, turn off the Bluetooth or disconnect the external microphones from your device. It’s that simple.
Step #2: Find the TikTok Video You Want To Do a Duet With
There are many videos on TikTok, and there’s one or many that will catch your attention and you will want to do a duet with. Once you find that TikTok video, tap the share button in the bottom-right corner of the screen (the arrow pointing to the left) and then tap Duet. You will be directed to the recording screen.
Doing a duet on TikTok isn’t the same as the “duet” in terms of music. On TikTok, when you do a duet with someone, they aren’t actively participating in it, and most aren’t even aware of what you’re doing. You’re just recording a video of yourself that will be put beside another user’s video.
Step #3: Enable Microphone Recordings
The slash on the microphone icon that you will find on the right side of the screen indicates that the microphone is currently disabled. You won’t be able to record your voice until you enable it. To enable it, tap it, and the slash will be gone. When you’re ready to film, hold the red record button.
Step #4: Watch the Duet Video To See if Your Microphone Worked
Before you publish the duet video, watch it to see if your microphone worked. If you don’t hear yourself, check your device’s settings and make sure that it is connected to the external microphone you’re using or disconnected from external microphones if you use the one on your device.
When you’re done, record the duet video again and then review the video once again. Do you hear yourself now? If you’re satisfied with the result of what you’ve done, you can now share the video with other TikTok users. You can also share the video on other social media platforms through the share button.
The share button on TikTok is the arrow icon pointing to the right.
TikTok users do duet videos when they want to react to the video, express their opinions, or sing or dance with the other user. It’s a great way to have more fun on the platform and entertain more people because whoever watches it sees many more sides, which could stimulate them mentally or affect them emotionally.
-- a data listing --
____________
Retro-[2+2] cycloaddition, calculated barrier (electronic energies, gas phase; closed-shell steps only)

barrier in eV
CC1(C(=O)F)CN=N1 → C=C(C)C(=O)F.N#N: 1.13 ± 0.09
CSN1CNP1C → C/P=N/SC.C=N: 1.60 ± 0.02
SC/N=C1/NCS1 → C=S.N=C=NCS: 1.65 ± 0.02
O=N[C@H]1SC(=O)[C@@H]1C#CC=S → O=C=S.O=N/C=C/C#CC=S: 2.03 ± 0.09
CC/N=C1\CC(F)O1 → C=CF.CCN=C=O: 2.23 ± 0.03
CN1CCC1(C)CF → C=C(C)CF.C=NC: 2.57 ± 0.09
CC(=S)/N=C1/CCN1O → C=C.CC(=S)N=C=NO: 2.62 ± 0.03
OCN[C@H](S)[C@@H]1CCS1 → C=C.OCNC(S)C=S: 2.70 ± 0.09
CN[C@]1(SC)CO[C@@H]1C → C/C=C(\NC)SC.C=O: 2.87 ± 0.03
CC1(C(Cl)=C=CO)CCO1 → C=C.CC(=O)C(Cl)=C=CO: 2.91 ± 0.03
CC(Br)N1CCC1 → C=C.C=NC(C)Br: 2.99 ± 0.09
CC[C@H]1N=C[C@@H]1C=C=N → C#N.CC/C=C/C=C=N: 3.01 ± 0.09
____________
We talked about using microphones for duet videos in this post. Nevertheless, you can choose not to use the microphone and add background music to increase the impact of the video on the audience. Many TikTok users do that and are seeing great results from those posts.
Suppose you represent a business that wants to use TikTok to bring in more sales. In that case, you can utilize Duet to help others understand how your products will benefit them, be at the same level as your customers and be more relevant. If you meet your audience where they are, you’ll be where you want to be much faster.